Review: JetBlue A320 Core Economy


Photo of: JetBlue Airways Airbus A320 Worcester

Ground Experience

Booking is accomplished online or through the JetBlue app. Introductory fares for the Worcester to Orlando Flights are priced around $50. Worcester Airport is a smaller sized airport with Delta Air Lines and American Airlines providing weekly departures to New York LGA and JFK in addition to JetBlue’s Florida flights. In the check in area were balloons to celebrate the new routes. Being a small airport, security only takes a matter of minutes.

Photo of: Worcester Regional Airport
Worcester Regional Airport Ticketing Lobby
Photo of: JetBlue Worcester Regional Airport
Celebratory JetBlue Balloons Worcester Regional Airport

+++
Easiest reactions found, calculated (electronic energies, gas phase; relative to separate molecules; products apart, ions in contact; closed-shell steps only; from a machine-learned potential)

**CS(=O)CC(=O)O.[CH2-][S+](C)C**
* CS(=O)CC(=O)[O-].C[S+](C)C, reaction energy -25.3 ± 0.8 kcal/mol   barrier -11.3 ± 0.8 kcal/mol  (hydrogen transfer between molecules)
**CCC1=COCCC1/C=C\O**
* CC[C@]12COCC[C@H]1[C@H]2C=O, reaction energy 4.9 ± 0.4 kcal/mol   barrier 43.2 ± 0.5 kcal/mol
* CC[C@H]1[C@@H]2OC=C[C@H]1CCO2, reaction energy -11.6 ± 0.5 kcal/mol   barrier 57.1 ± 0.4 kcal/mol
* C[C@H]1C2=COCC[C@H]2C[C@H]1O, reaction energy -11.4 ± 0.4 kcal/mol   barrier 108.1 ± 0.6 kcal/mol
* CCO/C=C(\C=C=CO)CC, reaction energy 34.8 ± 0.5 kcal/mol   barrier 133.3 ± 0.4 kcal/mol
**C[C@H]1CSC[C@@H](S)C1**
* CC1CC=CSC1.S, reaction energy 20.1 ± 0.6 kcal/mol   barrier 71.8 ± 0.6 kcal/mol  (loss of hydrogen sulfide)
* CC1C=CCSC1.S, reaction energy 23.0 ± 0.6 kcal/mol   barrier 75.5 ± 0.6 kcal/mol  (loss of hydrogen sulfide)
* C[C@@H](S)C[C@@H](C)C=S, reaction energy 21.0 ± 0.6 kcal/mol   barrier 82.0 ± 2.1 kcal/mol
* C=C(S)CC(C)CS, reaction energy 20.2 ± 0.6 kcal/mol   barrier 82.9 ± 0.6 kcal/mol
* C=C(C)CC(S)CS, reaction energy 20.6 ± 0.6 kcal/mol   barrier 83.6 ± 2.1 kcal/mol
* CC(C)CSCC=S, reaction energy 20.9 ± 0.6 kcal/mol   barrier 87.2 ± 0.6 kcal/mol
* [CH2-][SH+]CC(C)CC=S, reaction energy 80.2 ± 0.6 kcal/mol   barrier 88.3 ± 0.6 kcal/mol
* CSCC(C)CC=S, reaction energy 22.9 ± 0.6 kcal/mol   barrier 88.8 ± 0.6 kcal/mol


Computed reactions, easiest found (electronic energies, gas phase; reactants and products apart; closed-shell steps only)

# N#CCC1C(=O)OC([O-])=C1C(F)(F)F
- N#CCC(=O)/C=C(\C(=O)[O-])C(F)(F)F: barrier 158 ± 4 kJ/mol   energy change 63 ± 4 kJ/mol
- [C-]#[N+]CC1C(=O)OC([O-])=C1C(F)(F)F: barrier 266 ± 4 kJ/mol   energy change 96 ± 4 kJ/mol


# C1=CB(N2CCN2)ONC1
- C=N.C=NB1C=CCNO1: barrier 208 ± 9 kJ/mol   energy change -8 ± 3 kJ/mol
- C1=CB([NH+]2C[CH-]N2)ONC1: barrier 362 ± 3 kJ/mol   energy change 341 ± 3 kJ/mol


# CC1(N)C[SiH2]1.O=C1CC2=NB12
- CC(=[NH2+])C[SiH2]C1=NB=C([O-])C1: barrier 17 ± 9 kJ/mol   energy change -195 ± 10 kJ/mol


# C=C1OC1(C)COC
- COCC1(C)CC1=O: barrier 122 ± 8 kJ/mol   energy change -21 ± 1 kJ/mol
- C=C(O)C(=C)COC: barrier 227 ± 1 kJ/mol   energy change -78 ± 1 kJ/mol
- C#CC(C)(O)COC: barrier 324 ± 1 kJ/mol   energy change -6 ± 1 kJ/mol


# C/C=C(/C=C/C)OC(=O)C=O
- C/C=C(/C=C/C)OC=O.[C-]#[O+]: barrier 221 ± 2 kJ/mol   energy change -12 ± 2 kJ/mol
- CC=C=C1OC(=O)[C@@H](O)[C@@H]1C: barrier 221 ± 2 kJ/mol   energy change 3 ± 2 kJ/mol
- C[C@@H]1O[C@@H]2C(=O)OC1=C[C@H]2C: barrier 258 ± 2 kJ/mol   energy change 164 ± 2 kJ/mol


# O=C(O)O.O=CC1OCS1
- O=C(O)O[C@@H](O)[C@@H]1OCS1: barrier 30 ± 3 kJ/mol   energy change -59 ± 3 kJ/mol
- OC(O)(O)O/C=C1\OCS1: barrier 174 ± 3 kJ/mol   energy change 47 ± 3 kJ/mol


# C=NC1(F)CCC1=O
- O=C1CCC(F)=NC1: barrier 214 ± 9 kJ/mol   energy change -123 ± 2 kJ/mol
- C=C=O.C=NC(=C)F: barrier 234 ± 2 kJ/mol   energy change 91 ± 2 kJ/mol
- C=NC1=CCC1=O.F: barrier 234 ± 2 kJ/mol   energy change 58 ± 2 kJ/mol
- C=CC(=O)/C(F)=N\C: barrier 265 ± 9 kJ/mol   energy change -12 ± 2 kJ/mol
- C=NC1(F)CC=C1O: barrier 343 ± 2 kJ/mol   energy change 53 ± 2 kJ/mol


# CCC[C@@H](C)[C@H](Cl)SNO
- CCC[C@@H](C)[C@@H](S)Cl.N=O: barrier 248 ± 3 kJ/mol   energy change 98 ± 3 kJ/mol


# C=C(C)OOOC
- COOCC(C)=O: barrier 42 ± 1 kJ/mol   energy change -253 ± 1 kJ/mol


# N[C@@H]1C2=C[C@@H]21
+++

After passing security, an announcement was made that the flight would be delayed due to Air Traffic Control and weather delays in Florida. Worcester Airport lacks amenities however, a single mini mart and bar area is located mid terminal. To pass the time, the crew and airport held a ribbon cutting ceremony with the help of the crew and a few young passengers.

Inflight Experience

Reaching cruising altitude, the crew began the inflight service consisting of buy on board items followed by snack boxes and complimentary items. Buy on board items include headsets, pillows and blankets. Complimentary items on this flight include Pepsi Products, Dunkin Coffee and Bubbly seltzer. Snacks consist of pretzels, cheeseits, granola bars or plantain chips.

Photo of: Inflight Menu JetBlue Airways
Inflight Menu JetBlue Airways A320
Photo of: Party Up Snack box JetBlue Airways A320
Party Up Snack box JetBlue Airways A320

JetBlue’s signature differentiator is the free inflight entertainment. It includes live TV, games, and movies. There is a section dedicated for flights under two hours and for over two hours. This makes it possible to fully watch a show or movie without worrying about running out of time. Fly-FI is available free of charge for all passengers. The system remained fully operatorial for the duration of the flight and was able to support email and basic web browsing.

Photo of: JetBlue A320 Inflight Entertainment
Inflight Entertainment JetBlue Airways A320
Photo of: Selections Inflight Entertainment JetBlue Airways A320
Selections Inflight Entertainment JetBlue Airways A320

Final Approach

JetBlue’s refreshed A320 Core product holds a strong value. It has all the creature comforts on a flight including power outlets, Wi-Fi and inflight entertainment to name a few. While the seats feature generous legroom, the seats themselves feel stiff with a lack of rear padding. Complimentary snack selections are still plentiful, yet they are lacking compared to the previous selections which included more options and larger portions. For $9 per box, snack boxes felt lacking in portion size and value compared to other similarly marketed snack boxes on other domestic airlines. Crewmembers on any flight can make it or break it for an inflight experience. Crew on this flight performed their required functions but did nothing more.